By Rachel Dinning

Published: Sunday, 20 March 2022 at 12:00 am

It’s perhaps a sad truth that many people would be hard-pressed to name a famous woman inventor from history – or, if they can, they might only name one or two. Even Google seems rather biased in this matter; look for ‘famous inventors’ on the search engine and you will be delivered a carousel of more than 20 men before you reach the first woman (self-made millionaire Madam CJ Walker, in case you’re wondering).

In actuality there are a plethora of remarkable women from history worth knowing about in the field of invention. Many home comforts we enjoy today are the result of female innovation – from chocolate chip cookies and disposable diapers to central heating and dishwashers. Incredible women-led discoveries abound in the fields of science, technology, engineer and medicine – from simple improvements to everyday appliances through to truly world-changing discoveries.

Here, we’ve rounded up five worth knowing about…


Ruth Graves Wakefield

Who? Ruth Graves Wakefield

What? Chocolate chip cookies

When? 1938

They’re a popular staple in many kitchen cupboards today, so it may be a surprise to learn that chocolate chip cookies didn’t exist before 1938. We can thank American chef Ruth Graves Wakefield for the existence of the delicious treat; according to urban legend, she invented the classic recipe after running out of baker’s chocolate while making cookies for guests at her tourist lodge, the Toll House Inn in Whitman, Plymouth County. Reluctant to run to the grocery store, she crumbled up some Nestlé’s semi-sweet chocolate and added it to her mixing bowl, expecting it to melt into the dough during the cooking process. To her surprise, the little chunks of chocolate stayed intact and thus the chocolate chip ‘Toll House’ cookie was born – or so the story goes anyway. Wakefield herself denies this is how her cookies were created and instead attests that it was all entirely deliberate.

The recipe featured in a newspaper article; however it was perhaps thanks to US soldiers that the cookies reached a wider worldwide audience. During the Second World War,  soldiers stationed overseas would share the cookies they received in care packages and news quickly spread about their deliciousness. Wakefield and Nestlé soon agreed an arrangement for the chocolate company to market her cookies (allegedly, the American chef received just one dollar and a lifetime supply of Nestle chocolate as part of this deal). Today, chocolate chip cookies command a remarkable place within the culinary market; they’re worth more than $18 billion/year in the US.


 Lizzie Magie

Who? Lizzie Magie

What? Monopoly

When? 1903

It’s the source of many family arguments at Christmas, but whether you love it or hate it Monopoly continues to command a place as one of the most well-known board games of all time. Yet the game’s little-known inventor would be turning in her grave if she knew how people seek to win the game today (a process that involves acquiring the most property on the board and gradually increasing your wealth by taxing all those unfortunate to land on your spaces).

Born in Illinois in 1866, Elizabeth ‘Lizzie’ Magie was fiercely political and an outspoken activist; she once took out a newspaper advertisement selling herself as a “young woman American slave” to express her frustration about traditional gender roles. Her early version of the game that is now known as Monopoly was initially called the Landlord’s Game – and it was firmly intended to highlight the evils of capitalism. Popular with left-wing intellectuals and university academics, Magie wanted players to experience a “practical demonstration of the present system of land grabbing with all its usual outcomes and consequences”.

She had two sets of rules for the game. The first dictated that every player benefitted whenever someone acquired new property, with everyone winning only when the player who had the least amount of money at the start of the game had doubled it. The second set of rules is more akin to the version of the game played today, with the winner being whoever bankrupts the rest.

The patent for the game was eventually sold to a games company called Parker Brothers. They relaunched it with just one set of rules (in which you are forced to crush your opponents to come out on top).


Josephine G Cochran

Who? Josephine G Cochran

What? Dishwasher

When? 1886

Technically speaking, Josephine G Cochrane wasn’t the first person to invent the dishwasher; this accolade goes to Joel Houghton, who patented a simple device made of wood in 1850. Operated by hand, this early dishwashing system was both inefficient and never really enjoyed much success. More than 30 years later, wealthy socialite Josephine Cochrane was frustrated that her expensive china was frequently damaged by servants during hand-washing. She began tinkering away in a shed in her garden designing concepts for dishwashing, and eventually brought her idea to fruition with the help of a mechanic named George Butters. The machine was displayed at the World’s Columbian Exposition in Chicago in 1893, where it won the prize for “best mechanical construction, durability and adaptation to its line of work” and drew the attention of a number of restaurants and hotels.

Cochrane was posthumously recognised for her contribution to the consumer home market in 2006, when she was awarded a place in the National Inventors Hall of Fame.


 Beatrice Shilling

Who? Beatrice Shilling

What? Early aeroplane technical device

When? 1940s

Beatrice Shilling was born in March 1909 in the small Hampshire village of Waterlooville. She bought her first motorbike at the age of 14  and later trained as an engineer – something that was incredibly difficult for women to do at the time – before securing a job as a technical officer at the Royal Air Establishment at Farnborough in the 1930s.

When the Battle of Britain started in July 1940, it soon became clear that there was a serious problem: the Luftwaffe’s planes had fuel-injected engines, whereas the RAF’s didn’t. This meant that whenever a British pilot went into a dive to shake off an enemy plane, the engine would splutter and sometimes cut out entirely.

Shilling and her team worked 19-hour shifts trying to recreate the conditions in which these cut-outs might occur. After a year, she discovered a way to regulate the flow of fuel into the engine’s float chambers using a metal disc with a hole in it – which later became known rather crudely as ‘Miss Shilling’s Orifice’. Shilling fitted these to aircraft herself, riding between airfields on her Norton motorbike. The solution fixed the flaw that was causing pilots to die.

She was awarded an OBE in 1947 for her pioneering work, which may well have changed the outcome of the Battle of Britain.


Hedy Lamarr

Who? Hedy Lamarr

What? Torpedoes radio guidance device

When? 1940s

Born Hedwig Kiesler in Vienna into a wealthy Jewish family, Hedy Lamarr is best known for starring in hit Hollywood films such as Lady of the Tropics (1939), Boom Town (1940) as well as the controversial film Ecstasy (1933). She was also a gifted inventor, creating products ranging from an improved traffic light to a carbonated drink similar to Alka-Seltzer.

In terms of her inventions, she is perhaps best remembered for helping develop a radio guidance system for torpedoes to counter the threat of jamming, patented during the World War Two. The principles of this work are incorporated into Bluetooth and Wi-Fi technology that we use today.

Rachel Dinning is digital section editor at HistoryExtra

**Request**
Write out the material further down again, unchanged.

**Material**
~~~
Isomers, calculated energies in kcal/mol (gas phase, electronic energies; best shapes found; machine-learned potential, ±0.7 kcal/mol)

CCC1(C)SC(=O)CC1=O  0.0
CCC1(C)SC(=O)C=C1O  1.7
CC1(S)CCC(=O)CC1=O  5.7
CCC1(C)SC(O)=CC1=O  7.0
C/C=C(\C)C(=O)CC(=O)S  15.9
C=C(CC)C(=O)CC(=O)S  18.7
C/C=C(\C)C(=O)CC(O)=S  19.5
CC[C@@]12C[C@@](O)(CC1=O)S2  20.8
C=C(CC)C(=O)CC(O)=S  22.0
CCC(C)(S)C(=O)C=C=O  24.2

---

C/C=C/B(C)NC  0.0
C=CCB(C)NC  3.4
CNB(C)C1CC1  8.2


Calculated relative energies of isomers, kcal/mol (gas phase, no zero-point energy; best shapes found)

isomer,energy
C[C@H]1N[Si@H]2C=N[C@@H]1C2,0.0
C[SiH]1C=N/C(=C\N)C1,6.8 ± 0.6
C[Si@H]1C=N[C@@H](C=N)C1,12.5 ± 0.6
C[Si@H]1C=N[C@]2(CN2)C1,23.7 ± 0.6
C[SiH](C=N)CC=C=N,33.9 ± 0.6

isomer,energy
CCC1C/C(=C(/F)C#CCl)O1,0.0
CCC1C=C(C(F)=C=CCl)O1,1.6 ± 0.8
CC[C@]12C[C@@]1(C(F)=C=CCl)O2,31.6 ± 0.8

isomer,energy
N=CC1=C(CO)CC=C1,0.0
C=C1COC(=C)/C1=C\N,8.1 ± 0.7
C#C/C(=C\N)C(=C)CO,31.0 ± 0.6
C=C=C(C=N)C(=C)CO,37.7 ± 0.7

isomer,energy
CC(C)=CC(=S)C=C=O,0.0
CC(C)=C=C1CC(=O)S1,5.3 ± 0.6
C=C(C)/C=C(/S)C=C=O,8.7 ± 0.6
CC#C/C(S)=C\C(C)=O,14.7 ± 0.6
CC(C)=C=C(S)C=C=O,22.4 ± 0.6
CC1=C(/C(S)=C\C=O)C1,34.7 ± 0.6
CC1=C2[C@H](C(=O)C1)[C@H]2S,35.9 ± 0.6

isomer,energy
C#C[C@H]1C(=O)[C@H]2[C@@H]1N2C(=O)F,0.0
C#C/C=C1\C=CN(C(=O)F)O1,5.8 ± 2.2
C#C[C@H]1C2=C[C@@H]1N(C(=O)F)O2,115.6 ± 2.1

isomer,energy
CC1=C(Cl)N=CC1,0.0
Cl[C@]12CC=N[C@H]1C2,13.6 ± 2.1
C=CN=C=C(C)Cl,33.3 ± 2.1
CC1(Cl)[C]N=CC1,69.6 ± 2.1
~~~

**Reply**
Isomers, calculated energies in kcal/mol (gas phase, electronic energies; best shapes found; machine-learned potential, ±0.7 kcal/mol)

CCC1(C)SC(=O)CC1=O  0.0
CCC1(C)SC(=O)C=C1O  1.7
CC1(S)CCC(=O)CC1=O  5.7
CCC1(C)SC(O)=CC1=O  7.0
C/C=C(\C)C(=O)CC(=O)S  15.9
C=C(CC)C(=O)CC(=O)S  18.7
C/C=C(\C)C(=O)CC(O)=S  19.5
CC[C@@]12C[C@@](O)(CC1=O)S2  20.8
C=C(CC)C(=O)CC(O)=S  22.0
CCC(C)(S)C(=O)C=C=O  24.2

---

C/C=C/B(C)NC  0.0
C=CCB(C)NC  3.4
CNB(C)C1CC1  8.2


Calculated relative energies of isomers, kcal/mol (gas phase, no zero-point energy; best shapes found)

isomer,energy
C[C@H]1N[Si@H]2C=N[C@@H]1C2,0.0
C[SiH]1C=N/C(=C\N)C1,6.8 ± 0.6
C[Si@H]1C=N[C@@H](C=N)C1,12.5 ± 0.6
C[Si@H]1C=N[C@]2(CN2)C1,23.7 ± 0.6
C[SiH](C=N)CC=C=N,33.9 ± 0.6

isomer,energy
CCC1C/C(=C(/F)C#CCl)O1,0.0
CCC1C=C(C(F)=C=CCl)O1,1.6 ± 0.8
CC[C@]12C[C@@]1(C(F)=C=CCl)O2,31.6 ± 0.8

isomer,energy
N=CC1=C(CO)CC=C1,0.0
C=C1COC(=C)/C1=C\N,8.1 ± 0.7
C#C/C(=C\N)C(=C)CO,31.0 ± 0.6
C=C=C(C=N)C(=C)CO,37.7 ± 0.7

isomer,energy
CC(C)=CC(=S)C=C=O,0.0
CC(C)=C=C1CC(=O)S1,5.3 ± 0.6
C=C(C)/C=C(/S)C=C=O,8.7 ± 0.6
CC#C/C(S)=C\C(C)=O,14.7 ± 0.6
CC(C)=C=C(S)C=C=O,22.4 ± 0.6
CC1=C(/C(S)=C\C=O)C1,34.7 ± 0.6
CC1=C2[C@H](C(=O)C1)[C@H]2S,35.9 ± 0.6

isomer,energy
C#C[C@H]1C(=O)[C@H]2[C@@H]1N2C(=O)F,0.0
C#C/C=C1\C=CN(C(=O)F)O1,5.8 ± 2.2
C#C[C@H]1C2=C[C@@H]1N(C(=O)F)O2,115.6 ± 2.1

isomer,energy
CC1=C(Cl)N=CC1,0.0
Cl[C@]12CC=N[C@H]1C2,13.6 ± 2.1
C=CN=C=C(C)Cl,33.3 ± 2.1
CC1(Cl)[C]N=CC1,69.6 ± 2.1